The Fair Labor Standards Act (FLSA) classifies employees as exempt and non-exempt from minimum wage and overtime requirements. Salaried employees are exempt. They aren't entitled by law to receive a minimum wage per hour or to overtime when they work more than 40 hours a week. The classification of an employee as exempt is based on job duties and pay level, not on job title.
The Wage and Hour Division of the Department of Labor describes a salaried employee as someone who receives a predetermined amount in pay for each week. The employer must pay a salaried worker the same amount regardless of the quality or quantity of work, or whether work is available, so long as he's ready, willing and able to work. A salaried employee's pay isn't based on the number of hours worked in a week.
Under the FLSA, administrative, professional, executive, outside sales and computer workers can be classified as exempt from minimum wage and overtime laws if their jobs meet specific criteria. The employer can't put an employee on salary to evade overtime laws. Classification is based on job duties and other criteria, including pay level.
For example, to qualify for exempt status, an administrative employee must receive a minimum salary of $455 per week. Her main duties must be office or non-manual work linked directly to management, business operations, or customers. Furthermore, her primary duties must require use of her own judgment and discretion on significant matters.
Teachers are classified as exempt employees. The law excludes some workers from being classified as exempt employees, including most police officers and firefighters. In general, non-management blue-collar workers can't be classified as exempt.
(simulation data from elsewhere)
+++
Lowest calculated barriers found (gas phase, electronic energies; relative to the pair in contact; products in contact; machine-learned potential)

reaction, barrier, reaction energy (eV)
C=[N+]([O-])[O-].CP(C)C=[N+]=[N-]>>C=NO.CP(C)([O-])=C=[N+]=[N-],1.35 ± 0.03,-2.58 ± 0.03
C=[N+]([O-])[O-].CP(C)C=[N+]=[N-]>>C=N[O-].CP(C)(=O)C=[N+]=[N-],1.48 ± 0.03,-2.20 ± 0.03
C=[N+]([O-])[O-].CP(C)C=[N+]=[N-]>>C=[N+]([O-])OP(C)C.[CH-]=[N+]=[N-],2.40 ± 0.03,1.28 ± 0.03
C=[N+]([O-])[O-].CP(C)C=[N+]=[N-]>>CP(C)C=[N+]=N.[C-]#[N+][O-].[OH-],4.55 ± 0.09,2.36 ± 0.09
+++
(end of the data)
Missed Days
The piece is interrupted here by a data listing:
/*
Computed reactant, transition state and product (gas phase, no zero-point energy; from a machine-learned potential, ±2 kJ/mol)

CCP(C)/C(C)=C(\C)O → C/P=C(\C)C(C)O.C=C (loss of ethylene)

24
reactant, positions in Å
C 2.421 0.974 0.374
C 1.862 0.326 -0.888
P 0.051 0.631 -1.074
C -0.281 -0.507 -2.480
C -0.589 -0.332 0.323
C -0.130 -1.752 0.574
C -1.466 0.229 1.179
C -2.059 1.595 1.132
O -1.953 -0.446 2.264
H 2.242 2.049 0.372
H 3.495 0.809 0.459
H 1.945 0.562 1.264
H 2.339 0.750 -1.775
H 2.074 -0.746 -0.897
H 0.088 -1.521 -2.309
H 0.205 -0.110 -3.371
H -1.353 -0.547 -2.668
H -0.974 -2.438 0.688
H 0.490 -1.827 1.473
H 0.466 -2.135 -0.251
H -3.144 1.514 1.060
H -1.682 2.162 0.289
H -1.832 2.122 2.059
H -1.552 -1.319 2.299

24
transition state, 251 kJ/mol above the reactant
C 1.876 1.014 0.715
C 1.814 0.912 -0.677
P -0.329 0.372 -1.450
C 0.138 -0.998 -2.597
C -0.813 -0.444 -0.015
C -0.754 -1.930 0.185
C -0.770 0.380 1.166
C -1.359 1.771 1.137
O -1.108 -0.205 2.398
H 1.892 1.991 1.179
H 2.314 0.210 1.291
H 0.453 0.617 1.172
H 1.854 1.820 -1.261
H 2.253 0.044 -1.152
H 0.804 -1.731 -2.145
H 0.639 -0.553 -3.457
H -0.756 -1.504 -2.961
H -1.550 -2.263 0.854
H 0.204 -2.235 0.629
H -0.862 -2.473 -0.749
H -2.446 1.708 1.161
H -1.060 2.301 0.236
H -1.018 2.330 2.007
H -0.748 -1.093 2.430

24
product, 154 kJ/mol relative to the reactant
C 2.968 1.105 1.061
C 2.603 0.900 -0.203
P -0.987 0.295 -1.636
C -0.853 -1.104 -2.839
C -0.789 -0.437 -0.140
C -0.535 -1.894 0.119
C -0.835 0.399 1.126
C -1.172 1.860 0.945
O -1.811 -0.120 2.035
H 2.787 2.051 1.553
H 3.458 0.335 1.639
H 0.158 0.322 1.586
H 2.111 1.667 -0.783
H 2.780 -0.046 -0.694
H 0.132 -1.570 -2.807
H -1.006 -0.704 -3.839
H -1.609 -1.865 -2.653
H -1.426 -2.372 0.531
H 0.270 -2.008 0.850
H -0.257 -2.440 -0.778
H -2.161 1.972 0.504
H -0.445 2.352 0.303
H -1.169 2.345 1.919
H -1.547 -1.005 2.293

Bond lengths, start to saddle to product (Å; atoms in order): C1-H12 1.09, 1.55, 2.96; C2-P3 1.85, 2.34, 3.91; C7-H12 3.43, 1.25, 1.10


N=COC1(O)CC1 → NC=O.O=C1CC1

14
reactant, positions in Å
N -0.200 0.680 -2.019
C 0.282 1.470 -1.150
O 0.656 1.080 0.072
C 0.401 -0.286 0.372
O 1.061 -1.175 -0.432
C -0.946 -0.597 0.925
C 0.299 -0.582 1.811
H -0.414 1.187 -2.870
H 0.463 2.533 -1.281
H 0.648 -1.084 -1.302
H -1.645 0.217 1.038
H -1.366 -1.556 0.670
H 0.410 0.246 2.494
H 0.696 -1.529 2.135

14
transition state, 86 kJ/mol above the reactant
N 0.126 0.614 -2.064
C 0.294 1.483 -1.109
O 0.395 1.155 0.116
C 0.307 -0.456 0.373
O 0.867 -1.131 -0.563
C -0.995 -0.671 1.076
C 0.348 -0.640 1.836
H 0.117 0.947 -3.012
H 0.353 2.547 -1.324
H 0.370 -0.409 -1.671
H -1.667 0.156 1.244
H -1.452 -1.636 0.920
H 0.528 0.220 2.461
H 0.753 -1.578 2.183

14
product, 14 kJ/mol relative to the reactant
N 0.310 1.135 -2.042
C 0.122 1.992 -1.022
O 0.084 1.680 0.154
C 0.294 -1.256 0.392
O 0.843 -1.447 -0.660
C -0.966 -1.076 1.109
C 0.429 -1.049 1.830
H 0.356 1.477 -2.982
H -0.006 3.033 -1.350
H 0.472 0.157 -1.854
H -1.474 -0.129 1.004
H -1.586 -1.946 1.273
H 0.781 -0.079 2.152
H 0.682 -1.889 2.460

Bond lengths, start to saddle to product (Å; atoms in order): O3-C4 1.42, 1.63, 2.95; O5-H10 0.97, 1.41, 2.03; N1-H10 2.08, 1.12, 1.01

-----

[1,3] shift of a group: 10 computed examples (gas phase, no zero-point energy; closed-shell steps only)

(barrier; kcal/mol)
O=C=NC#CC(P)Cl | O=C=NC(Cl)=C=CP | 50.5 ± 0.6
NC1=COCC1(N)Cl | NC1=C(Cl)COC1N | 75.2 ± 2.1
C=NN1CC1(N)Cl | NC1(Cl)CN=NC1 | 38.0 ± 2.1
*/
Under specific circumstances, the employer doesn't have to pay a full week's salary to an exempt worker. If he takes more time off (such as personal, sick and vacation time) than company policy allows, or if he violates company policy and is disciplined with an unpaid suspension, the employer may deduct pay for the missed days.
Lowest calculated barriers found (electronic energies, gas phase; reactants and products apart; closed-shell steps only; from a machine-learned potential)

Reactions of O=C1CC2=C(Cl)C(O2)SC1=O

| product | barrier (kcal/mol) | reaction energy (kcal/mol) |
|---|---|---|
| O=C1CC(=O)C(Cl)=CSC1=O | 22.1 ± 0.8 | -43.9 ± 0.8 |
| O=C1C=C=C(Cl)C(O)SC1=O | 65.7 ± 0.8 | -7.3 ± 0.8 |
| O=C1SC2OC(=C2Cl)C=C1O | 69.1 ± 0.8 | 2.9 ± 0.8 |


Reactions of CC#CCN(C#[O+])[BH-](C)C

| product | barrier (kcal/mol) | reaction energy (kcal/mol) |
|---|---|---|
| CC#CCN(C=O)B(C)C | 8.2 ± 0.7 | -41.5 ± 0.7 |
| C[BH-](C)[N+]1=CC=C(C)C1=O | 78.8 ± 0.7 | -30.0 ± 0.7 |


Reactions of C/C(O)=C(/N)Br.OC1C=CC1

| product | barrier (kcal/mol) | reaction energy (kcal/mol) |
|---|---|---|
| CC(=O)[C@](N)(Br)[C@@H]1C[C@H](O)C1 | 25.4 ± 0.8 | -43.5 ± 0.8 |
| CC(=O)[C@](N)(Br)[C@@H]1C[C@@H](O)C1 | 27.5 ± 0.8 | -42.8 ± 0.8 |
| CC(=O)[C@](N)(Br)[C@H]1CC[C@@H]1O | 29.5 ± 0.8 | -44.8 ± 0.8 |
| C[C@](O)(C(=N)Br)[C@@H]1CC[C@H]1O | 33.7 ± 0.8 | -35.7 ± 0.8 |


Reactions of COC(=C=CCF)C=S

| product | barrier (kcal/mol) | reaction energy (kcal/mol) |
|---|---|---|
| COC1=CS/C1=C/CF | 24.6 ± 0.7 | -10.9 ± 0.6 |
| COC1=C(/C=C\F)C1S | 47.1 ± 0.9 | 15.9 ± 0.7 |
| C=O.FCCC#CC=S | 53.1 ± 0.6 | 12.0 ± 0.6 |
| C/C(=C/CF)C(=O)C=S | 71.0 ± 0.7 | -29.7 ± 0.6 |
| C=C=C=C(C=S)OC.F | 71.7 ± 0.7 | 14.4 ± 0.7 |


Reactions of C=C1C(C)=CCC(C)(F)N1O

| product | barrier (kcal/mol) | reaction energy (kcal/mol) |
|---|---|---|
| CC1=CCC(C)(F)[N+]([O-])=C1C | 30.4 ± 0.8 | -1.7 ± 0.8 |
| C=C(F)C/C=C(C)\C(C)=N\O | 59.8 ± 0.8 | 16.2 ± 0.8 |
| C=C1[C-](C)C=CC(C)(F)[NH+]1O | 67.7 ± 0.8 | 46.8 ± 0.8 |


Reactions of CCC1=NCCC1C

| product | barrier (kcal/mol) | reaction energy (kcal/mol) |
|---|---|---|
| C/C=C1/NCCC1C | 72.8 ± 0.6 | 8.5 ± 0.6 |
| CCC1=[NH+][CH-]CC1C | 77.5 ± 0.6 | 40.5 ± 0.6 |
| C.CCC1=CCC=N1 | 81.4 ± 0.6 | 18.5 ± 0.6 |
| CC[C@H]1N2CC[C@]12C | 82.1 ± 2.1 | 39.3 ± 0.6 |
| C=NC(CC)=C(C)C | 97.5 ± 0.7 | 23.3 ± 0.6 |
| CC=C=NCCCC | 105.6 ± 0.6 | 30.0 ± 0.6 |


Reactions of CN[C@](C)(N)[C@H](C)N

| product | barrier (kcal/mol) | reaction energy (kcal/mol) |
|---|---|---|
| CC(=N)C(C)N.CN | 48.6 ± 0.6 | 15.1 ± 0.6 |
| C/N=C(\C)C(C)N.N | 60.8 ± 0.6 | 10.2 ± 0.6 |
| C.CNC(C)(N)C=N | 86.8 ± 2.1 | 16.1 ± 0.6 |


Reactions of C/N=C1\N=C(C)CN1C

| product | barrier (kcal/mol) | reaction energy (kcal/mol) |
|---|---|---|
| C/N=C1\[N-]C(C)C=[N+]1C | 46.1 ± 0.6 | 29.4 ± 0.6 |
| C=C1CN(C)/C(=N/C)N1 | 74.8 ± 0.6 | 4.7 ± 0.6 |
| C=[N+]1CC(C)[N-]/C1=N\C | 76.2 ± 0.6 | 37.2 ± 0.6 |
| CNc1nc(C)cn1C | 81.8 ± 0.6 | -10.6 ± 0.6 |
| C=NC1=NC(C)CN1C | 99.1 ± 0.6 | 8.7 ± 0.6 |
The reduction should be based on full days, not half days. For instance, if a salaried employee misses three and a half days of work, pay should be reduced for three days only.
The employer does not have to pay a full week's salary if someone is hired after the pay period begins or terminated before it ends. The salary for that pay period can be prorated based on an hourly or daily rate.
FSLA Coverage
More than 130 million American workers are covered by the provisions of the FLSA, according to the Department of Labor. The law applies to companies and organizations with at least two employees and an annual sales or business volume of at least $500,000. It also applies to government agencies, hospitals, businesses that provide medical or nursing care to residents, schools and preschools. In addition, it applies to individual employees involved in any form of interstate commerce as part of their job duties and to domestic service workers.
Writer Bio
Grace Ferguson has been writing professionally since 2009. With 10 years of experience in employee benefits and payroll administration, Ferguson has written extensively on topics relating to employment and finance. A research writer as well, she has been published in The Sage Encyclopedia and Mission Bell Media.